Monday, November 9, 2009

a fine time

Sometimes it helps to be the odd duck in the house, or in this case, the only people crazy enough to mount branches on ladders and ladders on tables as part of our colorful booth display at yesterday's show. Folks were thankfully receptive to the point of view my friend Robin and I presented, and so traffic was steady throughout most of the day with just enough breaks for us to catch our breath and tidy up our display.

Robin and I will be spending today wrapping up loose ends, getting things like twinkle lights for the branches and more lighting to help illuminate our display for future shows, and dyeing fabric and swapping ideas for things to make to round our our offerings for our next show, the weekend before Thanksgiving. Out of town for both of us this time, a road trip. As always it will be a swell time, though I suspect if Little Kielbasa had his druthers, he'd want to come with us. Forget practicng his freestyle moves, perhaps it's time to teach him how to work the credit card machine...

+++
Isomers, calculated energies in kJ/mol (gas phase, no zero-point energy; best shapes found; from a machine-learned potential, ±2 kJ/mol)

CC1(C)CC(=O)N1  0
CC(C)=CC(=N)O  25
CC1(C)CC(O)=N1  61
CC(C)(N)C=C=O  73
CC1(C)C=C(O)N1  133

---

CC1=CCC(=O)C=CC1  0
C=C[C@]1(C)C[C@@H]1C=C=O  129
C[C@@H]1[C@@]2(C=C=O)C[C@@]12C  190

---

CC(CC=O)C(=N)C#N  0
C[C@H]1C=CO[C@@]1(N)C#N  2
C[C@H]1[C@H](C=O)[C@]1(N)C#N  36
C=C/C=C\OC(N)=C=N  216

---

C=C(O)C(=C)CN  0
CC1=C(CN)CO1  64
C=CC1(CN)CO1  67
C=C=C(CN)CO  69

---

C=COC(=O)SCS  0
SCS[C@]12OC[C@H]1O2  205
[O-]C12OCC1[SH+]CS2  239

---

CB1N=C(C)CN1  0
C=C(C=N)NBC  137
CB=N/C(C)=C\N  140
CB/N=C\C(C)=N  167
CB/N=C(/C)C=N  174
+++


Lindsey Zea said...

If you're ever hankering to come to Texas...First Monday Trade Days in Canton, Texas is the place to come...the largest craft/trade/junk/antique/you name it show ever! It's awesome...I was there all day Sunday last weekend and we only saw about 1/5 of it...bring your goods and come to Texas. They have it every first Monday of the month. Google it.

Bludog said...

Now you're just torturing us with pictures of the booth ... at which we cannot shop. Sigh.

Where is your Thanksgiving week show? I'll be near Asheville; ever get up that way? Sigh. I didn't think so.

You'd better get going on that Etsy shop!

kalyxcorn said...

Oooh, I think I'd be in trouble at that there Texas show. All I'd want to do is shop! Totally gotta get Baxter goin on doing checkout so I can play at a show like that!!! I went once to something in Texas hill country when we visited there a few years ago , pre-baxter, and it was swell...

hey bludog! i'd hate to cause such anguish! if you happen to see anything that piques your interest, email me and we can drill down into the details. Even if it's just a colorway that catches your eye because you never know what we might have with it in another form. There's a plethora of goodies - hats, jackets, quilts, silk and wool/cashmere and even cotton scarves for the wool averse, purses, even socks and lavender filled sachets for stocking stuffers, and we'll be replenishing supply on stuff like crossbody purses and hand dyed silk scarves. Robin also has an etsy site that I was going to share in a future post, but I'll preview it here. Like mine, it is a work in progress, but she does have a smattering of her hats and scarves on it.

hope everything is going well! :)

Alicia said...

Loss of water: 17 computed examples (gas phase, no zero-point energy; products apart, ions in contact; closed-shell steps only)

(reaction energy; kcal/mol)
OCN/C(O)=C(\[SiH3])NO → N=C([SiH3])C(=O)NCO.O: -45.2 ± 0.6
OC1(O)CC(Br)C=N1 → O.O=C1CC(Br)C=N1: 7.2 ± 0.6
COSC(O)P → COSC=P.O: 7.6 ± 0.4
CC(C)CC(O)=[OH+] → CC(C)CC#[O+].O: 11.0 ± 0.3
CCC(O)=[OH+] → CCC#[O+].O: 11.6 ± 0.2
OC(=[OH+])C[SiH3] → O.[O+]#CC[SiH3]: 11.3 ± 0.3
C/N=C(\NO)C(C)(C)Cl → C=NC(=N)C(C)(C)Cl.O: -25.9 ± 0.6
OC(=[OH+])Cc1cccs1 → O.[O+]#CCc1cccs1: 17.4 ± 0.6
Cc1ccc(CC(O)=[OH+])cc1 → Cc1ccc(CC#[O+])cc1.O: 16.7 ± 0.4
COC(=O)CC(O)=[OH+] → COC(=O)CC#[O+].O: 19.4 ± 0.3
CCC1=CNCN(O)C1 → CCC1=CNCN=C1.O: -26.6 ± 0.6
OCCC(O)=[OH+] → O.[O+]#CCCO: 27.0 ± 0.2
C/N=C(/N)C(C)(C)O → C=C(C)/C(N)=N\C.O: 12.6 ± 0.6
CC[C@](O)(S)[C@@H](O)CO → C/C=C(/S)C(O)CO.O: 13.3 ± 0.6
OC1(Br)C=CCC1 → BrC1=CCC=C1.O: 14.2 ± 0.5
CC/C(CO)=N/C=N → C=C(CC)N=C=N.O: 8.5 ± 0.6
COCC(O)=[OH+] → O.[OH+]=C1COC1: 39.0 ± 0.2
Back to the piece.

Aggghhhh!!! Too many beautiful things, and they're all out of reach!

Next comes a table of results. The piece continues afterwards.
<<<
[1,2] hydrogen shift, calculated barrier and reaction energy (gas phase, no zero-point energy; closed-shell steps only; machine-learned potential)

(barrier, reaction energy; eV)
CC1(COS)CC1 | CC1(C[OH+][S-])CC1 | 2.11 ± 0.02 | 1.35 ± 0.02
C/C=N/CC#CN | C/C=N/C=C\[C]N | 2.60 ± 0.02 | 0.35 ± 0.02
C[C@@H]1C=C(O)[C@H](F)N=N1 | CC1C=C(O)[C-](F)[NH+]=N1 | 2.93 ± 0.03 | 0.73 ± 0.03
CC1=CC(C)NC=C1 | CC1=C[CH-][NH+]=C(C)C1 | 3.35 ± 0.09 | 0.98 ± 0.02
[SiH3]C1C=CN1 | [SiH3]C1=[NH+][CH-]C1 | 2.04 ± 0.02 | 1.12 ± 0.02
O[C@@H]1C=NS[C@H]1SS | O[C@@H]1[C]NS[C@H]1SS | 3.30 ± 0.02 | 1.56 ± 0.02

* * *

Lowest calculated barriers found (gas phase, no zero-point energy; relative to separate molecules; products apart, ions in contact; closed-shell steps only; from a machine-learned potential)

reaction, barrier, reaction energy (kcal/mol)
COCCC(O)=[OH+] >> C[OH+]CCC(=O)O  0 ± 1  0 ± 1
COCCC(O)=[OH+] >> CC[OH+]C.O=C=O  87 ± 1  -3 ± 1
COCCC(O)=[OH+] >> C[OH+]CC=C(O)O  89 ± 1  +26 ± 1
CC(N)(F)C#CCOO >> CC(=N)C#CCOO.F  42 ± 1  +11 ± 1
CC(N)(F)C#CCOO >> C=C(N)C#CCOO.F  46 ± 1  +15 ± 1
CC(N)(F)C#CCOO >> CC(N)=C=C=COO.F  50 ± 1  +20 ± 1
CC(N)(F)C#CCOO >> C=C=C(OO)C(C)(N)F  60 ± 1  0 ± 1
CC(N)(F)C#CCOO >> C#CCOO.CC(=N)F  71 ± 1  +15 ± 1
CC(N)(F)C#CCOO >> C.N=C(F)C#CCOO  108 ± 1  +17 ± 1
NCC(CN)C(N)CF >> C=C(CN)C(N)CF.N  67 ± 1  +14 ± 1
NCC(CN)C(N)CF >> F.NCC1(CN)CC1N  79 ± 1  +16 ± 1
NCC(CN)C(N)CF >> CF.N=CC(CN)CN  85 ± 1  +20 ± 1
NCC(CN)C(N)CF >> N=CCF.NCCCN  104 ± 1  +21 ± 1
NCC(CN)C(N)CF >> C=N.NCCC(N)CF  108 ± 1  +22 ± 1
NCC(CN)C(N)CF >> NCC(F)C(CN)CN  132 ± 2  -1 ± 1
NCC#C/C(F)=N/N=S >> NCC#CC1(F)N=NS1  24 ± 1  -1 ± 1
NCC#C/C(F)=N/N=S >> FC(=C=C1CN1)NN=S  60 ± 1  +20 ± 1
NCC#C/C(F)=N/N=S >> F.NC=C=C=C=NN=S  77 ± 1  +30 ± 1
N[C@@H]1N=C[C@H](Br)C[C@@H]1F >> N=C[C@@H](F)C[C@@H](Br)C=N  58 ± 1  +14 ± 1
CCC(NC)(OC)N(C)S >> CC/C(=N/C)OC.CNS  53 ± 1  +10 ± 1
CCC(NC)(OC)N(C)S >> C.C=N.CCC(=O)N(C)S  83 ± 1  +2 ± 1
CC(=O)SCN.N#CC1=C(S)C1 >> C[C@@](O)(SCN)[C@]1(C#N)CC1=S  20 ± 1  -18 ± 1
CC(=O)SCN.N#CC1=C(S)C1 >> CC(=O)SC[NH2+]C1(C#N)C[C-]1S  28 ± 1  +23 ± 1
CC(=O)SCN.N#CC1=C(S)C1 >> CC(O)(SCN)SC1=C(C#N)C1  34 ± 1  -2 ± 1
CC(=O)SCN.N#CC1=C(S)C1 >> C[C@@H](O[C@]1(C#N)C=C1S)SCN  52 ± 1  +9 ± 1
CC/C(=C/F)C(=N)F >> CCC1=C(F)NC1F  65 ± 1  +20 ± 1

* * *

[4+2] cycloaddition: 10 computed examples (gas phase, electronic energies; relative to separate molecules; from a machine-learned potential, ±4 kJ/mol)

(reaction energy, barrier; kJ/mol)
C/C=C/CF.C=C(O)C=S | C[C@@H]1CC(O)=CS[C@H]1CF | -145 | 76
C=N/C(Cl)=C\F.Cc1nccn1O | C=N[C@@]1(Cl)[C@@H](F)[C@H]2C=N[C@]1(C)N2O | -71 | 86
C=C1C(=N)P1N.C=C[C@@]12C[C@@H]1O2 | NP1C2=C1NC[C@H]([C@@]13C[C@@H]1O3)C2 | -178 | 111
C#CC(=C)C#C.CC1=C(S)CC1 | C#CC1=C=C[C@@]2(C)CC[C@@]2(S)C1 | -106 | 120
C=C(N)CCCl.C=C1C=CC1=O | N[C@@]1(CCCl)CC2=C[C@@H](C1)C2=O | +45 | 127
Fc1ncon1.N=C=C=C=S | N=C1C(=C=S)C2N=C(F)N1O2 | +20 | 128
C=NN=C=CN.Oc1ncco1 | NC=C=NN1C[C@@]2(O)N=C[C@@H]1O2 | -26 | 129
Fc1ncon1.N=C=C=C=S | N=C=C1C(=S)N2OC1N=C2F | +40 | 133
Fc1ncon1.N=C=C=C=S | N=C1C#CSC2(F)N=CON12 | +136 | 153
Fc1ncon1.N=C=C=C=S | FC12N=CON1C(=S)C#CN2 | +156 | 228
>>>

Evil temptress...

Lorenza said...

Tell your mom she is very creative (well, I guess she knows that). I love the way it looked!
I am sure she sold tons of things!
Kisses and hugs

chloejessica said...

It all looks so great!! Love the display!! I love when Chloe gets to come to my shows, sorry Baxter couldn't be there! And I wish Chloe could work a credit card machine, bc I sure can't! :)